



Six Effective And Simple Reading Strategies To Help You Read More Effectively

Before Reading

What follows is calculated results that someone left in the piece.
=====
Calculated reactions and barriers (gas phase, electronic energies; reactants and products apart; closed-shell steps only)

reactant: [SiH3][CH:2]([NH2:1])/[CH:3]=C1/CCCO1
product: C1COC(=[CH2:3])C1.[SiH3][CH:2]=[NH:1]
bonds: broken N1-H4, C2-C3; formed C3-H4
barrier: 75 ± 2 kcal/mol
reaction energy: 23 ± 1 kcal/mol

reactant: NC([SiH3])/C=[C:1]1/[CH2:2]CC[O:3]1
product: NC([SiH3])C=[C:1]=[CH:2]CC[OH:3]
bonds: broken C1-O3, C2-H4; formed O3-H4
barrier: 92 ± 1 kcal/mol
reaction energy: 27 ± 1 kcal/mol

reactant: C=C1CC(=[CH2:4])[C:3]1(Cl)[N:2]=[CH2:1]
product: C=C1CC([CH3:4])=[C:3]1Cl.[CH:1]#[N:2]
bonds: broken C1-H5, N2-C3; formed C4-H5
barrier: 45 ± 1 kcal/mol
reaction energy: -3 ± 1 kcal/mol

reactant: C=N[C:1]1([Cl:2])C(=C)C[C:3]1=[CH2:4]
product: C=N[C@@:1]12C(=C)C[C@:3]1([Cl:2])[CH2:4]2
bonds: broken C1-Cl2; formed C1-C4, Cl2-C3
barrier: 46 ± 2 kcal/mol
reaction energy: 6 ± 1 kcal/mol

reactant: C=C1C[C:3](=[CH2:4])[C:2]1(Cl)N=[CH2:1]
product: C=C(C[C:3]#[CH:4])/[C:2](Cl)=N/[CH3:1]
bonds: broken C2-C3, C4-H5; formed C1-H5
barrier: 54 ± 1 kcal/mol
reaction energy: -3 ± 1 kcal/mol

reactant: C=C1C(Cl)([N:2]=[CH2:1])C(=[CH2:3])[CH2:4]1
product: C=C1C2(Cl)C(=[CH:4]1)[CH2:3][CH2:1][NH:2]2
bonds: broken C4-H5; formed C1-C3, N2-H5
barrier: 59 ± 1 kcal/mol
reaction energy: -5 ± 1 kcal/mol

reactant: C=NC1(Cl)C(=C)[CH2:1][C:2]1=[CH2:3]
product: C=N[C@@]1(Cl)C(=C)[C@H:1]2[C@@H:2]1[CH2:3]2
bonds: broken C1-H4; formed C1-C3, C2-H4
barrier: 66 ± 1 kcal/mol
reaction energy: 4 ± 1 kcal/mol

reactant: C=NC1(Cl)[C:1](=[CH2:2])C[C:3]1=[CH2:4]
product: C=N[C@]1(Cl)[C@@:1]23C[C@@:3]12[CH2:4][CH2:2]3
bonds: formed C1-C3, C2-C4
barrier: 81 ± 2 kcal/mol
reaction energy: 29 ± 1 kcal/mol

reactant: CO[C@@H:1]1CC(Br)=C[C@H:2](N)[S:3]1
product: CO[C:1](C/C(Br)=C\[CH2:2]N)=[S:3]
bonds: broken C1-H4, C2-S3; formed C2-H4
barrier: 56 ± 1 kcal/mol
reaction energy: 6 ± 1 kcal/mol

reactant: CO[C@H]1CC(Br)=C[C@@H:1]([NH2:2])[S:3]1
product: COC(C/C(Br)=C\[CH:1]=[NH:2])[SH:3]
bonds: broken C1-S3, N2-H4; formed S3-H4
barrier: 62 ± 1 kcal/mol
reaction energy: 15 ± 1 kcal/mol

reactant: COCC(Br)[SH:1].C[C:2]12O[PH:3]1=[C:4]2C
product: COC[C@@H](Br)[S:1][C@@:4]1(C)[C@H:2](C)O[PH:3]1
bonds: broken S1-H5, C2-P3; formed S1-C4, H5-C2
barrier: 51 ± 2 kcal/mol
reaction energy: -21 ± 1 kcal/mol

reactant: NC(/C=C(/CC[SiH3])[CH3:2])=[CH2:1]
product: N/C(=C/C(CC[SiH3])=[CH2:2])[CH3:1]
bonds: broken C2-H3; formed C1-H3
barrier: 37 ± 1 kcal/mol
reaction energy: 0 ± 1 kcal/mol

reactant: C/C(=C\C(=[CH2:1])[NH2:2])CC[SiH3]
product: C/C(=C\C([CH3:1])=[NH:2])CC[SiH3]
bonds: broken N2-H3; formed C1-H3
barrier: 61 ± 1 kcal/mol
reaction energy: -4 ± 1 kcal/mol

reactant: N[C:2](=[CH2:1])/[CH:3]=C(/CC[SiH3])[CH3:4]
product: N[C@H:2]1[CH2:1][C@@H:3]1C(CC[SiH3])=[CH2:4]
bonds: broken C4-H5; formed C1-C3, C2-H5
barrier: 76 ± 2 kcal/mol
reaction energy: 13 ± 1 kcal/mol

reactant: C/[C:4](CC[SiH3])=[CH:3]\C(=[CH2:1])[NH2:2]
product: C[C@@H:4](CC[SiH3])[C@@H:3]1C(=[NH:2])[CH2:1]1
bonds: broken N2-H5; formed C1-C3, C4-H5
barrier: 82 ± 1 kcal/mol
reaction energy: 20 ± 1 kcal/mol

reactant: C=CN(CF)[C:1]#C[NH:2][OH:3]
product: C=CN(CF)[C:1](=C=[NH:2])[OH:3]
bonds: broken N2-O3; formed C1-O3
barrier: 38 ± 1 kcal/mol
reaction energy: -47 ± 1 kcal/mol

reactant: C=CN(C#[C:1]N[OH:2])CF
product: C=C[N+](=C=[CH:1]N[O-:2])CF
bonds: broken O2-H3; formed C1-H3
barrier: 57 ± 1 kcal/mol
reaction energy: 2 ± 1 kcal/mol

reactant: ON[C:4]#C[N:3](CF)[CH:2]=[CH2:1]
product: ON[CH:4]=C=[N:3]CF.[CH:1]#[CH:2]
=====
Back to the piece.


1. Ask QuestionsBefore you start reading a book, you will have a basic idea of what the book is about. The answers to the questions will give you a foundation to build on and something which you’re looking to get out of the book. This means you’re not just reading without an objective, but insteadyou’re actively looking to learn something from the book.

1. 提问在开始读一本书之前,先简单了解书的要旨。通过问一些问题并回答,可以明确读这本书的预期。也就是说,读书是有一定目标和用意的,读书的过程应该是主动推进的。

During Reading

____________
[1,2] shift of a group: 6 computed examples (gas phase, electronic energies; closed-shell steps only; from a machine-learned potential)

reaction energy, barrier in kJ/mol
C[N+](=O)[O-] → CON=O: 15 ± 1, 288 ± 1
O=[N+]([O-])C[SiH3] → O=NOC[SiH3]: 22 ± 1, 279 ± 2
CN(C)C[N+](=O)[O-] → CN(C)CON=O: 0 ± 2, 138 ± 2
O=[N+]([O-])CC1CO1 → O=NOCC1CO1: 6 ± 2, 271 ± 2
CC(C)(C)C[N+](=O)[O-] → CC(C)(C)CON=O: 9 ± 2, 272 ± 2
O=[N+]([O-])CB(O)O → O=NOCB(O)O: 25 ± 2, 294 ± 2
____________
Back to the page.


2. Take A Pause After A Difficult SectionPause and think about what was discussedBreak the text into *** aller chunksLook up words which you didn’t understandBuild yourself a short summary of what you readDiscuss what you read with someoneThese steps will make sure you have fully processed and understood this section before you move on.

2. 遇到难的部分时停下来思考一下思考一下这部分主要在讲什么把长篇章分解成几个小部分不理解的词查询释义对于这一章节写一个小结和朋友讨论相关内容以上方法会帮助你充分理解该章节,再继续读下面的内容

3. VisualizeTo better understand what you’re reading, its important to make visual representations of what is being discussed by:Picturing what…might look likeCreating a mental image of a system or a process workingThis will help you remember not only what you read and understood, but how it looks as it is functioning.

3. 视觉化为了更好地理解书中内容,可以尝试将内容视觉化想象书中描述的图景如果是描述系统或程序,则在脑海中想象原理图这样做不仅强化记忆,而且帮助你理解抽象概念是如何实际运作的

4. Make ConnectionsA critical part of learning and understanding something new isto connect it with pieces of information that you already understand.You will already know about certain parts of what you’re reading from previous texts, your own personal experience and other people so you will be able to add to that base.

4. 构建关联在学习理解新知识时,关键在于把新知识和已经习得的知识关联起来。基于之前的阅读、个人阅历和交流,你对书中谈到的部分内容已经有所了解,现在需要把新的知识加入原有的体系中。

Unrelated to the article above, a table of results:
'''
Calculated reactions, lowest barriers found (gas phase, no zero-point energy; relative to separate molecules; products apart, ions in contact; closed-shell steps only)

CC1=C2C(=O)NCOC12
→ C=C1C2=C(O)NCOC12: ΔE = +20.2 ± 0.6 kcal/mol, barrier 44.1 ± 0.7 kcal/mol
→ CC1C=C1C(=O)NC=O: ΔE = -12.2 ± 0.6 kcal/mol, barrier 45.7 ± 0.6 kcal/mol
→ CC1=C2C(O)=NCOC12: ΔE = +11.2 ± 0.6 kcal/mol, barrier 48.1 ± 0.6 kcal/mol
→ CC1=CC1C(=O)NC=O: ΔE = -19.8 ± 0.6 kcal/mol, barrier 51.6 ± 0.7 kcal/mol
→ C=C1C(=C=O)C1OCN: ΔE = +21.4 ± 0.6 kcal/mol, barrier 63.4 ± 0.7 kcal/mol
→ C=NC(=O)C1=C(C)C1O: ΔE = +9.9 ± 0.6 kcal/mol, barrier 65.9 ± 0.6 kcal/mol
→ CC1=C(C=O)C1OC=N: ΔE = +8.7 ± 0.6 kcal/mol, barrier 83.4 ± 0.6 kcal/mol

* * *

CCC(N)NN
→ CC/C=N/N.N: ΔE = +6.5 ± 0.4 kcal/mol, barrier 56.2 ± 0.4 kcal/mol
→ CCC([NH3+])[N-]N: ΔE = +60.7 ± 0.4 kcal/mol, barrier 61.7 ± 0.4 kcal/mol
→ C/C=C\NN.N: ΔE = +16.6 ± 0.4 kcal/mol, barrier 78.5 ± 0.4 kcal/mol

* * *

C=C(N)N(O)C(CC)NO
→ C/C(N)=N/O.C/C=C\NO: ΔE = +1.3 ± 0.7 kcal/mol, barrier 48.0 ± 0.8 kcal/mol
→ CCC(/N=C(/N)CO)NO: ΔE = -43.2 ± 0.7 kcal/mol, barrier 50.6 ± 2.1 kcal/mol
→ C=C(N)[N-]O.CC/C=[NH+]/O: ΔE = +46.6 ± 2.1 kcal/mol, barrier 50.9 ± 2.1 kcal/mol
→ CCC(NO)N(O)C(C)=N: ΔE = -8.8 ± 0.7 kcal/mol, barrier 57.0 ± 0.7 kcal/mol
→ C[C@@H]1C[C@H](N)N(O)[C@H]1NO: ΔE = -12.7 ± 0.7 kcal/mol, barrier 122.2 ± 0.9 kcal/mol

* * *

C[C@@H]1OC[C@]2(C)C[C@]12Cl
→ C=C1[C@H](C)OC[C@@]1(C)Cl: ΔE = -4.2 ± 0.6 kcal/mol, barrier 53.0 ± 0.7 kcal/mol
→ C[C@]12CO[C@@]1(C)[C@@H](Cl)C2: ΔE = +16.0 ± 0.6 kcal/mol, barrier 110.9 ± 2.1 kcal/mol

* * *

CC1NCCC12CC2
→ C=C[C@@H]1CCN[C@H]1C: ΔE = -6.8 ± 0.6 kcal/mol, barrier 67.8 ± 2.1 kcal/mol
→ C=CC1(CCN)CC1: ΔE = +11.8 ± 0.6 kcal/mol, barrier 67.9 ± 0.6 kcal/mol
→ CC1[NH2+]C[CH-]C12CC2: ΔE = +69.3 ± 0.6 kcal/mol, barrier 75.1 ± 0.6 kcal/mol
→ CCC1=C(C)NCC1: ΔE = -14.7 ± 0.6 kcal/mol, barrier 77.0 ± 2.1 kcal/mol

* * *

CC/N=C1/CCC(=C=O)O1
→ C/C=N/[C@@]12CC[C@]1(C=O)O2: ΔE = +18.1 ± 0.7 kcal/mol, barrier 57.2 ± 0.7 kcal/mol
→ C=C1O/C(=N\CC)CC1=O: ΔE = -19.3 ± 0.7 kcal/mol, barrier 70.9 ± 2.1 kcal/mol
→ CCNC1=CCC(=C=O)O1: ΔE = +9.3 ± 0.7 kcal/mol, barrier 74.0 ± 0.7 kcal/mol
→ C=C.N=C1CCC(=C=O)O1: ΔE = +21.1 ± 0.7 kcal/mol, barrier 75.3 ± 0.8 kcal/mol

* * *

C=CC(C)B1COC1
→ C/C=C\CB1COC1: ΔE = -2.7 ± 0.6 kcal/mol, barrier 7.9 ± 0.6 kcal/mol
→ C[C@@H]1B2COCC[C@@H]21: ΔE = +0.3 ± 0.6 kcal/mol, barrier 36.4 ± 0.6 kcal/mol
→ CC1CCC2[O+]3C[B-]123: ΔE = -16.1 ± 0.6 kcal/mol, barrier 57.4 ± 0.6 kcal/mol

* * *

CCC(C)(C)C(=S)OC
→ C=O.CCC(C)(C)[C]S: ΔE = +75.7 ± 0.6 kcal/mol, barrier 88.5 ± 0.6 kcal/mol

* * *

CCC1=C(C)CS1
→ C=C(C)C(=S)CC: ΔE = -2.0 ± 0.5 kcal/mol, barrier 29.4 ± 0.5 kcal/mol

* * *

C[C@@H]1C[C@]12COCP2
→ C=P[C@]1(CO)C[C@H]1C: ΔE = +8.0 ± 0.6 kcal/mol, barrier 57.3 ± 0.6 kcal/mol
→ CCCC1=PCOC1: ΔE = -10.3 ± 0.6 kcal/mol, barrier 64.9 ± 2.1 kcal/mol
→ CCCC1=COCP1: ΔE = -12.1 ± 0.6 kcal/mol, barrier 69.5 ± 2.1 kcal/mol
→ CC(C)C1=PCOC1: ΔE = -11.2 ± 0.6 kcal/mol, barrier 70.8 ± 2.1 kcal/mol
→ C=CC1(C)COCP1: ΔE = -5.7 ± 0.6 kcal/mol, barrier 77.3 ± 0.6 kcal/mol
→ C=C(PC=O)C(C)C: ΔE = -6.3 ± 0.6 kcal/mol, barrier 80.2 ± 2.1 kcal/mol

* * *

C[C@@H]1O[C@@H](F)C(C)(C)O1
→ C=C(C)[C@H](F)O[C@@H](C)O: ΔE = +14.0 ± 0.6 kcal/mol, barrier 66.7 ± 0.6 kcal/mol
→ C=COC(C)(C)C(O)F: ΔE = +17.7 ± 0.6 kcal/mol, barrier 69.1 ± 0.6 kcal/mol
→ C=COC(F)C(C)(C)O: ΔE = +17.4 ± 0.6 kcal/mol, barrier 70.7 ± 0.6 kcal/mol
→ CC1(C)OC1F.CC=O: ΔE = +36.7 ± 0.6 kcal/mol, barrier 76.7 ± 0.6 kcal/mol
'''

5. Take Good NotesThe best way to take notes during reading is:Look for the main ideas and focus on thoseUse words you understandMake the notes as brief as possibleUse simple headings and sub headings to organize your notesConstantly review, add and revise as necessary while you continue to read

5. 做好笔记做读书笔记的方法:用你充分理解的语句尽量精简用简明的标题和次标题来整理笔记在之后的阅读中时常回顾、添加、完善笔记

After Reading


6. Find The Main IdeasWhat was the main message of the book?What do the ideas in this book relate to?What could be the biases of this book?What did this book leave out?The last question will give you the opportunity to find another book to continue your learning, make connections, and continue to read more effectively.

6. 总结主旨这本书主要传达了什么意义?书中涉及的观点使你联想到哪些相关点?该书有哪些值得提高的地方?该书有哪些尚未涉及到的内容?最后一个问题能促使你找到另外一本相关读物,用这种思路进行关联阅读能让你的阅读更高效。
